# Data
~~~
Computed activation energies (gas phase, electronic energies; closed-shell steps only)

N#CCC1([O-])C=CC(=O)C=C1c1cccs1
- N#CCC1C=C([O-])C=C(c2cccs2)C1=O: barrier 14.8 ± 1.2 kcal/mol
- N#CCC(=O)/C=C\C(=O)C=C=C=C/C=C\[S-]: barrier 67.1 ± 1.1 kcal/mol
- N#C[C@H]1C(c2cccs2)=CC(=O)C=C[C@@H]1[O-]: barrier 91.4 ± 1.1 kcal/mol

---

C[C@H](O)[C@H](O)CO
- CC(O)/C=C\O.O: barrier 73.4 ± 0.3 kcal/mol
- C=CC(O)CO.O: barrier 74.6 ± 0.3 kcal/mol
- C/C=C(\O)CO.O: barrier 75.5 ± 0.3 kcal/mol
- C=C(O)C(C)O.O: barrier 77.6 ± 0.3 kcal/mol
- CC(=O)C(O)CO.[H][H]: barrier 93.0 ± 0.3 kcal/mol
- CCO.O=CCO: barrier 99.6 ± 0.3 kcal/mol
~~~

# Task
Starting at the line with "---", write out the rest of the lines further up.

# Answer
---

C[C@H](O)[C@H](O)CO
- CC(O)/C=C\O.O: barrier 73.4 ± 0.3 kcal/mol
- C=CC(O)CO.O: barrier 74.6 ± 0.3 kcal/mol
- C/C=C(\O)CO.O: barrier 75.5 ± 0.3 kcal/mol
- C=C(O)C(C)O.O: barrier 77.6 ± 0.3 kcal/mol
- CC(=O)C(O)CO.[H][H]: barrier 93.0 ± 0.3 kcal/mol
- CCO.O=CCO: barrier 99.6 ± 0.3 kcal/mol

.TH IP\-TUNNEL 8 "20 Dec 2011" "iproute2" "Linux" .SH "NAME" ip-tunnel - tunnel configuration .SH "SYNOPSIS" .sp .ad l .in +8 .ti -8 .B ip .RI "[ " OPTIONS " ]" .B tunnel .RI " { " COMMAND " | " .BR help " }" .sp .ti -8 .BR "ip tunnel" " { " add " | " change " | " del " | " show " | " prl " }" .RI "[ " NAME " ]" .br .RB "[ " mode .IR MODE " ] [ " .B remote .IR ADDR " ] [ " .B local .IR ADDR " ]" .br .RB "[ [" i "|" o "]" seq " ] [ [" i "|" o "]" key .IR KEY " ] [ " .RB "[" i "|" o "]" csum " ] ]" .br .RB "[ " encaplimit .IR ELIM " ]" .RB "[ " ttl .IR TTL " ]" .br .RB "[ " tos .IR TOS " ] [ " .B flowlabel .IR FLOWLABEL " ]" .br .RB "[ " prl-default .IR ADDR " ] [ " .B prl-nodefault .IR ADDR " ] [ " .B prl-delete .IR ADDR " ]" .br .RB "[ [" no "]" pmtudisc " ]" .RB "[ " dev .IR PHYS_DEV " ]" .RB "[ " "dscp inherit" " ]" .ti -8 .IR MODE " := " .RB " { " ipip " | " gre " | " sit " | " isatap " | " ip6ip6 " | " ipip6 " | " any " }" .ti -8 .IR ADDR " := { " IP_ADDRESS " |" .BR any " }" .ti -8 .IR TOS " := { " NUMBER " |" .BR inherit " }" .ti -8 .IR ELIM " := {" .BR none " | " .IR 0 ".." 255 " }" .ti -8 .ti -8 .IR TTL " := { " 1 ".." 255 " | " .BR inherit " }" .ti -8 .IR KEY " := { " DOTTED_QUAD " | " NUMBER " }" .ti -8 .IR TIME " := " NUMBER "[s|ms]" .SH DESCRIPTION .B tunnel objects are tunnels, encapsulating packets in IP packets and then sending them over the IP infrastructure. The encapulating (or outer) address family is specified by the .B -f option. The default is IPv4. .SS ip tunnel add - add a new tunnel .SS ip tunnel change - change an existing tunnel .SS ip tunnel delete - destroy a tunnel .TP .BI name " NAME " (default) select the tunnel device name. .TP .BI mode " MODE" set the tunnel mode. Available modes depend on the encapsulating address family. .br Modes for IPv4 encapsulation available: .BR ipip ", " sit ", " isatap " and " gre "." .br Modes for IPv6 encapsulation available: .BR ip6ip6 ", " ipip6 " and " any "." .TP .BI remote " ADDRESS" set the remote endpoint of the tunnel. .TP .BI local " ADDRESS" set the fixed local address for tunneled packets. It must be an address on another interface of this host. .TP .BI ttl " N" set a fixed TTL .I N on tunneled packets. .I N is a number in the range 1--255. 0 is a special value meaning that packets inherit the TTL value. The default value for IPv4 tunnels is: .BR "inherit" . The default value for IPv6 tunnels is: .BR "64" . .TP .BI tos " T" .TP .BI dsfield " T" .TP .BI tclass " T" set a fixed TOS (or traffic class in IPv6) .I T on tunneled packets. The default value is: .BR "inherit" . .TP .BI dev " NAME" bind the tunnel to the device .I NAME so that tunneled packets will only be routed via this device and will not be able to escape to another device when the route to endpoint changes. .TP .B nopmtudisc disable Path MTU Discovery on this tunnel. It is enabled by default. Note that a fixed ttl is incompatible with this option: tunnelling with a fixed ttl always makes pmtu discovery. .TP .BI key " K" .TP .BI ikey " K" .TP .BI okey " K" .RB ( " only GRE tunnels " ) use keyed GRE with key .IR K ". " K is either a number or an IP address-like dotted quad. The .B key parameter sets the key to use in both directions. The .BR ikey " and " okey parameters set different keys for input and output. .TP .BR csum ", " icsum ", " ocsum .RB ( " only GRE tunnels " ) generate/require checksums for tunneled packets. The .B ocsum flag calculates checksums for outgoing packets. The .B icsum flag requires that all input packets have the correct checksum. The .B csum flag is equivalent to the combination .BR "icsum ocsum" . .TP .BR seq ", " iseq ", " oseq .RB ( " only GRE tunnels " ) serialize packets. The .B oseq flag enables sequencing of outgoing packets. The .B iseq flag requires that all input packets are serialized. The .B seq flag is equivalent to the combination .BR "iseq oseq" . .B It isn't work. Don't use it. .TP .BR "dscp inherit" .RB ( " only IPv6 tunnels " ) Inherit DS field between inner and outer header. .TP .BI encaplim " ELIM" .RB ( " only IPv6 tunnels " ) set a fixed encapsulation limit. Default is 4. .TP .BI flowlabel " FLOWLABEL" .RB ( " only IPv6 tunnels " ) set a fixed flowlabel. .SS ip tunnel prl - potential router list (ISATAP only) .TP .BI dev " NAME" mandatory device name. .TP .BI prl-default " ADDR" .TP .BI prl-nodefault " ADDR" .TP .BI prl-delete " ADDR" .RB "Add or delete " ADDR as a potential router or default router. .SS ip tunnel show - list tunnels This command has no arguments. .SH SEE ALSO .br .BR ip (8) .SH AUTHOR Original Manpage by Michail Litvak